Clinton Global Initiative
The Bitterness Tour
May 15th, 2018 9:54 PM
MELBOURNE, Australia -- When you hear "world tour" you usually think of superstars performing concerts in various cities for adoring fans. Not so with the presidentially deprived, entitlement-driven Hillary Clinton. Last week, Hillary Clinton came to Melbourne, Australia's second largest city, and to Sydney, its largest, with a huge chip on her shoulder. The chip has been there since the 2016…
Chelsea Clinton’s Cheerleading Cult
April 19th, 2017 6:31 PM
Thirstier than an ultra-marathoner lost in Death Valley in mid-July. Hyping the entertainment magazine's latest cover, Co-Editor-in-Chief Claudia Eller gushed this week, "How cool does Chelsea Clinton look on our Power of Women, NY, cover?" Welcome to the liberal media's manufacturing of "cool." Leather jacket? Check. Overzealous airbrushing? Check. Humanizing grin? Check. Democratic…

Silence From Networks as Clinton Global Initiative Shuts Down
January 17th, 2017 4:37 PM
The shuttering of the Clinton Global Initiative in the wake of Hillary Clinton’s brutal election loss hasn’t resulted in any interest from the three networks. ABC CBS and NBC have skipped the news that the division of the Clinton Foundation will lay off employees and close in April.

Clinton Global Initiative Shuts Down After Clinton Loss
January 17th, 2017 9:19 AM
Two months after Hillary Clinton lost the presidential election, the Clinton Global Initiative -- the “networking” arm of the Clinton Foundation -- is shutting down.
ABC, NBC Cover for Hillary on McCarthy; 'Unlikely Political Lifeline'
September 30th, 2015 9:49 PM
On Wednesday night, the CBS Evening News punted on the latest batch of Hillary Clinton’s State Department e-mails released hours earlier while their competitors at ABC and NBC did cover them, but only through the veil of defending Clinton against Speaker of the House candidate Kevin McCarthy’s comments on the Benghazi Committee that NBC’s Andrea Mitchell touted as “an unlikely political lifeline…

CNN: New Clinton E-Mails 'Dispute' GOP's Benghazi 'Narrative'
May 22nd, 2015 5:43 PM
Friday's New Day on CNN played up that the Hillary Clinton e-mails revealed by the New York Times "dispute the narrative that has been around for two years that she was trying to cover something up" about the 2012 terrorist attacks in Benghazi, as Alisyn Camerota put it. The CNN anchor also wondered, "Isn't this the opposite of what the GOP has been saying about her – that she...tried to keep it…

Clinton Political Director Gets Another Ingratiating Interview
May 15th, 2015 5:00 PM
Amanda Rentería, national political director of Hillary Clinton’s presidential campaign, has received another cushy interview, this time at the hands of none other than Univision anchor Jorge Ramos.
Following on the heels of a puff piece on Telemundo, the six and a half minute interview with Rentería on Univision also failed to bring up the flurry of financial and ethical controversies swirling…

CNN's Costello: Hillary Clinton Should 'Take Tough Questions'
May 15th, 2015 3:02 PM
On Friday's CNN Newsroom, liberal anchor Carol Costello actually didn't buy the spin of a Hillary Clinton supporter on her skirting of questions from the press. When Democratic strategist Robert Zimmerman did his best to shield Mrs. Clinton, Costello interjected, "I want our political candidates to take tough questions." She later underlined that "she's not answering questions! About her…
Stephanopoulos Flashback: 'Hope' Is Donations Will 'Lead to Something'
May 15th, 2015 9:40 AM
Even as he apologized on Friday for donating $75,000 to the Clinton Foundation, George Stephanopoulos tried to spin the contributions as innocent, swearing, "I have made substantial donations to dozens of charities, including the Clinton Global Foundation... I made them strictly to support work done to stop the spread of AIDS, help children and protect the environment in poor countries."
George Stephanopoulos Apologizes On-Air: I Made a 'Mistake'
May 15th, 2015 8:06 AM
After coming under heavy criticism for donating $75,000 to the foundation of Bill and Hillary Clinton, George Stephanopoulos on Friday made an on-air apology. Addressing the revelation that he failed to inform viewers or his bosses at ABC, Stephanopoulos conceded on Good Morning America, "I should have made additional disclosures on air when we covered the foundation and I now believe directing…

CNN Touts Stephanopoulos as 'One of the Biggest Stars' on TV
May 14th, 2015 5:46 PM
On Thursday's CNN Newsroom, Brian Stelter asserted that George Stephanopoulos is "one of the biggest stars on all of television," as he reported on the ABC anchor's $75,000 in donations to the Clinton Foundation. Stelter later claimed that Stephanopoulos has "done a lot to earn people's respect and trust. He's one of the most well-respected anchors at ABC." During his report, the correspondent…
Stephanopoulos's Last Conflict of Interest? Dem Conference Calls
May 14th, 2015 4:05 PM
On Thursday it was revealed that former Democratic operative turned journalist George Stephanopoulos donated $75,000 to the foundation of Bill and Hillary Clinton. In a conflict of interest, the same Stephanopoulos grilled the author of a new book questioning the finances of the Clinton Foundation. (He also failed to report the donations to his bosses at ABC or his audience.)

UPDATE: Stephanopoulos Admits Donating $75K to Clinton Foundation
May 14th, 2015 2:53 PM
ABC's George Stephanopoulos acknowledged his tens of thousands of dollars of donations to the Clinton Foundation in a Thursday interview with Politico's Dylan Byers. Byers reported that "Stephanopoulos...said that, contrary to earlier reports, he has given a total of $75,000 to the Clinton Foundation." The Good Morning America anchor also announced that "he will not moderate the ABC News-…
Flashback: Clinton Donor George Stephanopoulos Praised Foundation
May 14th, 2015 11:56 AM
Showcasing an extreme conflict of interest, it was revealed on Thursday that George Stephanopoulos donated $50,000 to the Clinton Foundation and did not disclose the contribution to the public or his employer, ABC . A look back at past interviews shows a cozy Stephanopoulos fawning over the charity. On September 24, 2014, the Good Morning America host praised, "The annual Clinton Global…

Keep only the lines below with "CSC".

/*
Lowest calculated barriers found (electronic energies, gas phase; products apart; closed-shell steps only)

Reactant: COCC(=C=O)CCl
Product: C=C(COC)C(=O)Cl
Barrier: 1.57 ± 0.02 eV
Reaction energy: -0.52 ± 0.02 eV

Reactant: COCC(=C=O)CCl
Product: C=C(CCl)C(=O)OC
Barrier: 1.80 ± 0.02 eV
Reaction energy: -1.14 ± 0.02 eV

Reactant: COCC(=C=O)CCl
Product: C=C(C=O)CCl.C=O
Barrier: 2.27 ± 0.02 eV
Reaction energy: 0.29 ± 0.02 eV

Reactant: COCC(=C=O)CCl
Product: OC1=C(CCl)COC1
Barrier: 3.27 ± 0.03 eV
Reaction energy: -0.53 ± 0.02 eV

* * *

Reactant: O=C=C(CC(F)F)c1cccs1
Product: O=C/C(=C/C(F)F)c1cccs1
Barrier: 2.98 ± 0.04 eV
Reaction energy: -0.04 ± 0.04 eV

Reactant: O=C=C(CC(F)F)c1cccs1
Product: O=C=C1CC(F)(F)C12CC=CS2
Barrier: 3.48 ± 0.09 eV
Reaction energy: 1.15 ± 0.04 eV

Reactant: O=C=C(CC(F)F)c1cccs1
Product: C=C=CC(=S)C(=C=O)CC(F)F
Barrier: 4.40 ± 0.04 eV
Reaction energy: 1.72 ± 0.04 eV

* * *

Reactant: O=C=C(CC=O)CC(=O)O
Product: O=C(O)CC1C=COC1=O
Barrier: 1.45 ± 0.02 eV
Reaction energy: -1.00 ± 0.02 eV

Reactant: O=C=C(CC=O)CC(=O)O
Product: O=CCC1CC(=O)OC1=O
Barrier: 1.77 ± 0.02 eV
Reaction energy: -1.10 ± 0.02 eV

Reactant: O=C=C(CC=O)CC(=O)O
Product: O=CCC1C=C(O)OC1=O
Barrier: 2.36 ± 0.02 eV
Reaction energy: -0.16 ± 0.02 eV

Reactant: O=C=C(CC=O)CC(=O)O
Product: C=C(C=O)CC=O.O=C=O
Barrier: 2.65 ± 0.02 eV
Reaction energy: -0.36 ± 0.02 eV

Reactant: O=C=C(CC=O)CC(=O)O
Product: O=C(O)/C=C1\CCOC1=O
Barrier: 2.89 ± 0.09 eV
Reaction energy: -1.04 ± 0.02 eV

Reactant: O=C=C(CC=O)CC(=O)O
Product: CC(=C=O)CC=O.O=C=O
Barrier: 3.33 ± 0.02 eV
Reaction energy: -0.23 ± 0.02 eV

Reactant: O=C=C(CC=O)CC(=O)O
Product: O=C/C=C1\CC(O)OC1=O
Barrier: 3.33 ± 0.02 eV
Reaction energy: -0.30 ± 0.02 eV

* * *

Addition, calculated reaction energy (gas phase, no zero-point energy; relative to separate molecules; ±0.5 kcal/mol)

reaction energy in kcal/mol
CC(S)=C=O.NN>>C/C(S)=C(\[O-])[NH2+]N  -8.2
CO.O=C=CCCC(=O)O>>COC(=O)CCCC(=O)O  -42.9
C#CCC=C=O.c1c[nH]cn1>>C=C(CC=C=O)C1C=NC=N1  -22.0
C=P.CC=C=O>>C=PC(C)C=O  -28.0
COCC(C)=C=O.Cl>>COCC(C)C(=O)Cl  -29.1
CSC(C)=C=O.[SiH4]>>CSC(C)([SiH3])C=O  -29.8

* * *

Calculated reaction energies (electronic energies, gas phase; reactants and products apart; from a machine-learned potential, ±0.5 kcal/mol)

{
  "reactant": "CC(=C=O)C(C)C.O=[O+][O-]",
  "reactions_kcal_mol": [
    {
      "product": "CC(C)C1(C)OOOC1=O",
      "reaction_energy": -76,
      "type": "[3+2] cycloaddition"
    }
  ]
}

---

{
  "reactant": "C=CCC(C)=C=O.CO",
  "reactions_kcal_mol": [
    {
      "product": "C=CC/C(C)=C(/O)OC",
      "reaction_energy": -15,
      "type": "addition"
    },
    {
      "product": "C=CCC(C)C(=O)OC",
      "reaction_energy": -43,
      "type": "addition"
    },
    {
      "product": "C=CCC(C)(C)C(=O)O",
      "reaction_energy": -54
    },
    {
      "product": "C=CCC(C)OC.[C-]#[O+]",
      "reaction_energy": -18
    }
  ]
}
*/

CSC(C)=C=O.[SiH4]>>CSC(C)([SiH3])C=O  -29.8